Pierre Curie (1859–1906) was a French physicist, a pioneer in crystallography, magnetism, piezoelectricity and radioactivity. In 1903 he received a Nobel Prize together with his wife Marie Skłodowska-Curie and Henri Becquerel. Less well-known is that in the years before his untimely death in a traffic accident he had developed an interest in psi research.
Interest in Psi
Early in his career as a physicist, Curie showed curiosity about the phenomena of the spiritualist séance, following his father Etienne, a medical doctor, and his physicist brother.1 This interest was motivated by science rather than religion. He wrote to his future wife Marie: ‘These phenomena intrigue me much. I believe there are matters that are closely related to physics.’ He speculated that séance phenomena such as anomalous movements and levitations of objects might be connected with magnetism.
His interest was encouraged by a Parisian countess, Elisabeth de Greffulhe, a supporter of the work of William Crookes, who provided him with financial and moral support. In 1904, she organized a dinner in honour of Crookes to which Pierre and Marie were invited.2 One month later, Pierre Curie started research on physical mediumship.
Pasted in at this point: calculated results
+++
Computed reactions and barriers (electronic energies, gas phase; products apart; from a machine-learned potential, ±0.3 kcal/mol)

O=[C:1]([Br:2])[NH:3]P>>O=[C:1]=[N:3]P.[BrH:2]
broken C1-Br2, N3-H4; formed Br2-H4
Ea = 33.5 kcal/mol, ΔE 11.9 kcal/mol

BrC(=[O:1])[NH:2][PH2:3]>>BrC([O:1][PH2:3])=[NH:2]
broken N2-P3; formed O1-P3
Ea = 40.5 kcal/mol, ΔE 17.3 kcal/mol

P[NH:2]C(Br)=[O:1]>>P/[N:2]=C(\Br)[OH:1]
broken N2-H3; formed O1-H3
Ea = 53.0 kcal/mol, ΔE 17.4 kcal/mol

O=[C:1](N[PH2:3])[Br:2]>>O=[CH:1]N[PH:3][Br:2]
broken C1-Br2, P3-H4; formed C1-H4, Br2-P3
Ea = 75.1 kcal/mol, ΔE -14.3 kcal/mol

* * *

Loss of hydrogen bromide: 10 computed examples (gas phase, electronic energies; products apart; closed-shell steps only; ±2 kJ/mol)

reaction energy in kJ/mol
N#CCC(O)(O)Br → Br.N#CCC(=O)O: -8
C[C@@]1(Br)C[C@](C)(Br)N1 → Br.CC1=NC(C)(Br)C1: 75
CNOC(=O)OC(C)(O)Br → Br.CNOC(=O)OC(C)=O: 25
C=C(C)CC(=N)Br → Br.C=C(C)CC#N: 22
C[C@H](SS)[C@](S)(Br)CF → Br.C/C(SS)=C(\S)CF: 63
C=C(C)CC(=N)Br → Br.C=C(C)C=C=N: 116
C=C=C(Cl)C(Br)CC → Br.C=C=C(Cl)/C=C/C: 70
C[C@H](Br)C[C@H](O)Cl → Br.C=CCC(O)Cl: 97
Cl[C@]1(Br)C[C@@H]2O[C@@H]21 → Br.ClC1=C[C@@H]2O[C@H]12: 148
C[C@H]1NN[C@@](O)(Br)N1C → Br.C/C=N/NC(=O)NC: -5
+++
The text goes on here.
Eusapia Palladino
The Institut Général Psychologique (IGP), founded in Paris in 1900, extended its interest to psychical research with the formation of a special subgroup, the Groupe d’Etude des Phénomènes Psychiques (Group for the Study of Psychical phenomena, GEPP). The group studied hypnosis and paranormal phenomena, following the model of the British Society for Psychical Research (SPR). Its first secretary, physiologist Jules Courtier, stated that its aim was to explore the region at the margins of psychology, biology, and physics, ‘where we believe the manifestations of still undefined forces have been observed’.3 Another prominent member, physicist and physician Jacques Arsène d'Arsonval, eventually named this activity bio-psycho-physics. D’Arsonval and other group members eagerly sought to interest Curie in their work, believing that his participation would ‘ensure great discoveries’.4
Another group member was the physiologist Charles Richet, later to be awarded a Nobel prize for his work on allergies. He had been carrying out research with psychics, one of whom was the Italian medium Eusapia Palladino, the subject of studies by scientists in several countries, and also the cause of intense controversy, owing to her tendency to cheat when given the chance.5 In 1904, he proposed that the group carry out its own study.
Previous studies of Palladino had been conducted in private sittings or small circles of psychical researchers. By contrast, the IGP’s study was a large-scale venture that benefited from a well-equipped laboratory, some public funding, and a research team composed of reputable scientists, few of whom had previously demonstrated any sympathy for the subject.
Over a three-year period Palladino gave forty-three sittings at the IGP. Pierre Curie attended at least three in 1905 and five in 1906,6 one of fourteen participants who included Marie Curie, Charles Richet, Henri Bergson, Paul Langevin, Jean Perrin, Edouard Branly, Paul Sollier, Everard Feilding, Jules Courtier, Serge Youriévitch and Arsène d’Arsonval.7
Curie led the committee in 1906 until his accidental death later that year. He was directly involved in the controls of Palladino’s hands or legs, and sometimes built special devices to make this more secure: the control conditions varied, but sometimes he declared them to have been ‘excellent’ or even ‘perfect’. According to his accounts and Courtier’s final report,8 he observed table levitations, invisible contacts, table-rapping, furniture-moving, flying objects and flashing lights. He was especially impressed when, in the sitting of 6 April 1906, he saw a pedestal table ‘transported with relative slowness; Its trajectories are curvilinear, complicated. It avoids the obstacles to reach the end of its race.’9 The phenomenon appeared to him to combine physical with psychological properties, although trickery might also have been involved, under cover of darkness.
Of particular interest in physical mediumship was the appearance of ‘ectoplasm’, a white substance that seemingly formed the basis of phantasm faces, limbs and full forms. Researchers shared the belief that the substance could never emerge in full light. But this was problematic, because decreasing the light level also diminished the quality of observation. Curie came up with the idea of covering the floor with black fabric, which light cannot penetrate, facilitating the formation of the white ectoplasmic mass and enabling its movements to be better observed.
At his last sitting (10 April 1906), Curie brought with him a somewhat more complex device, a woollen sleeve held with interior hoops, which he placed between Palladino’s feet and a small table, to see if this could channel the psychic force that created the ectoplasmic limbs. However, Palladino disliked the contraption, as it limited her freedom of movement. Perhaps for this reason, it suddenly appeared to shake violently, in the absence of physical contact by anyone present, and disintegrated.
Curie then set to work creating an anemometer to measure Palladino’s breath, but died before he could put it to use.10
Curie’s approach to these matters, as seen from his personal correspondence, can be described as a progressive methodological scepticism.11 He was concerned to achieve the tightest possible control of the medium, and asked his close colleagues to assist him with this. But he also wanted to go beyond proof-oriented research, varying the experimental conditions in order to understand the physical properties of the phenomena.
By early 1906, Curie had reached personal conviction about these matters, as he wrote to his friend and colleague Georges Gouy:
We had some sittings with the medium Eusapia Palladino (we had already had sittings with her last summer). The result is that these phenomena really exist and I can no longer doubt them. It is unbelievable but it is so and it is impossible to deny it, after the sittings that we had under conditions of perfect control. A fluid kind of limbs are formed from the medium (in addition to her ordinary arms and legs), and these more or less unformed members are able to forcefully grasp or push objects (Richet calls this ectoplasm). These fluid limbs are preferably formed beneath a piece of black cloth under her skirts behind a curtain. But sometimes they go out into the open air.
What is extremely disturbing is that one feels very well that by admitting the existence of some of these phenomena one will gradually be led to admit all of them, even the ghosts of Crookes and Richet. Also, we do not understand at all how such transformations of matter can be made so rapidly and without involving prodigious quantities of energy.12
The day before he died he excitedly spoke with mathematician Henri Poincaré, then President of the Academy of Sciences, about using this project to develop the study of anomalous physical phenomena, in his role as the physics chair at the Sorbonne University, to which he had just been appointed.13 Youriévitch was another witness of Pierre Curie’s daily enthusiasm,14 as was the banker François Hottinguer to whom Curie said, at their last meeting, that ‘psychical phenomena were the most important issues of current science’.15
Marie Curie
According to Youriévitch, he was asked by Marie Curie a few days following Pierre’s death to organize a private sitting with Palladino,16 to which she brought the clothes he’d been wearing when he was killed (no record of this sitting appears ever to have been published). This is somewhat surprising: Marie Curie never confessed a belief in the afterlife and the experiments with Palladino did not aim to establish proof of survival. Her actions at this time may have been prompted by grief: she also started to keep a diary in which she spoke to her dead husband, and which she maintained for years.
Marie Curie continued her involvement with the Palladino research, and developed an interest in it, although without the degree of enthusiasm that Pierre had shown. She wrote to Countess Elisabeth Greffulhe: ‘We recently attended a few sittings with Eusapia, some of which have seemed very convincing, it is a question of the highest interest.’17 In 1909, she took part in the study of Polish medium Stanislawa Tomczyk but believed fraud was detected. Yet although she appears to have remained sceptical,18 she continued to support the legitimacy of such research, perhaps in memory of Pierre, agreeing to become a honourary member of the psychical research societies in Britain and Greece. On the other hand, she (and later her descendants) were discreet about the matter, to the point of downplaying Pierre’s interest.19
For their part, biographers of the Curies have effectively concealed their belief in the genuineness of the phenomena, dismissing their interest variously as the product of naivety,20 an eccentric interest in spiritualism,21 religious faith,22 or even falsely attributing sceptical comments to Pierre.23
Pierre Curie’s convictions cannot be taken on trust. Scientists can be deceived by trickery, and no conjurors were involved in the IGP’s investigation to provide specialist advice. It is also questionable whether this elitist type of research can produce scientific data. Proof of authenticity requires a historical and critical analysis of evidence which, however, is generally incomplete. When Pierre Curie noted that the control of Palladino is variously ‘good’, ‘excellent’ or ‘perfect’, one wonders what were the differences between these levels of control? There are many other unresolved questions with this kind of reporting.
Richet expressed regret that Pierre Curie had not lived to support the cause of psychical research.24 However, it is quite likely that, had he survived to publicly assert his belief in the existence of ectoplasmic phantoms, he would have shared the fate of William Crookes and Richet himself, becoming an object of ridicule among his peers.
Renaud Evrard
Alvarado, C.S. (1993). Gifted subjects’ contributions to psychical research: The case of Eusapia Palladino. Journal of the Society for Psychical Research 59, 269-92.
Blanc, K. (2009). Pierre Curie: Correspondances. Paris : Éditions Monelle Hayot.
Blondel, C. (2002). Eusapia Palladino: La méthode expérimentale et la ‘diva des savants’. In Des savants face à l’occulte (1870–1940), ed. by B. Bensaude-Vincent & C. Blondel, 143-71. Paris: La Découverte.
Brower, M.B. (2010). Unruly Spirits: The Science of Psychic Phenomena in Modern France. Urbana, Illinois, USA: University of Illinois Press.
Collectif (1902). Groupe d’étude de phénomènes psychiques. Bulletin de l’Institut général psychologique 2/1, 3-4.
Courtier, J. (1908). Rapport sur les séances d’Eusapia Palladino à l’Institut général psychologique en 1905, 1906, 1907 et 1908. Mayenne, France: Impr. de C. Colinnovembre.
Curie, M. (1996). Pierre Curie [1923]. Paris: Odile Jacob.
Evrard, R. (2016). La Légende de l’Esprit: Enquête sur 150 ans de parapsychologie. Paris: Trajectoire.
Heuzé, P. (1921). Les Morts Vivent-ils? Enquête sur l’état présent des sciences psychiques. Paris: La Renaissance du livre.
Hillerin, L. (2014). La Comtesse Greffulhe: L’ombre des Guermantes. Paris: Flammarion.
Hurwic, A. (1995). Pierre Curie. Paris: Flammarion.
Youriévitch, S. (1944). Le génie de Pierre Curie. Revue de la Pensée Française 1/3, New York, 21-25.
- 1. Blondel (2002).
~~~
Lowest calculated barriers found (gas phase, electronic energies; products apart; from a machine-learned potential)

From CC/C=C(/C)C(C)=O
→ C/C=C\C(C)=C(\C)O: activation energy 146 ± 1 kJ/mol   energy change 31 ± 1 kJ/mol
→ CC1=C(C)OC(C)C1: activation energy 261 ± 1 kJ/mol   energy change -13 ± 1 kJ/mol
→ C=C.C=C(C)C(C)=O: activation energy 317 ± 9 kJ/mol   energy change 101 ± 1 kJ/mol

* * *

From CO/C(Br)=C1\O\C1=C(\C)N
→ COC(Br)=C=C([O-])C(C)=[NH2+]: activation energy 94 ± 9 kJ/mol   energy change -65 ± 3 kJ/mol

* * *

From C/C(C#CN)=C(\N)C=O
→ CC1=C=C(N)OC=C1N: activation energy 126 ± 3 kJ/mol   energy change 40 ± 3 kJ/mol
→ CC(=C=CN)C(N)=C=O: activation energy 198 ± 3 kJ/mol   energy change 46 ± 3 kJ/mol
→ C[C@@]1(C#CN)C(=N)[C@H]1O: activation energy 199 ± 3 kJ/mol   energy change 171 ± 3 kJ/mol
→ CC1=C=C(N)C([O-])C1=[NH2+]: activation energy 251 ± 9 kJ/mol   energy change 151 ± 3 kJ/mol

* * *

Calculated reactions, lowest barriers found (gas phase, electronic energies; reactants and products apart; machine-learned potential)

# C=C1NC1O.CC/N=N\CF
→ C/C=N/N(CF)[C@]1(C)N[C@H]1O: barrier 36.5 ± 0.8 kcal/mol, ΔE = -48.8 ± 0.8 kcal/mol


# C=C=C(NC)C(C)=C=O
→ C#C/C(NC)=C(/C)C=O: barrier 35.1 ± 0.6 kcal/mol, ΔE = -7.6 ± 0.6 kcal/mol
→ C=C/C(=N/C)C(C)=C=O: barrier 47.6 ± 0.6 kcal/mol, ΔE = -16.0 ± 0.6 kcal/mol
→ C=CC1=C(C)C(=O)N1C: barrier 54.5 ± 0.7 kcal/mol, ΔE = -17.4 ± 0.6 kcal/mol
→ C#CC1(NC)C(C)=C1O: barrier 66.5 ± 0.7 kcal/mol, ΔE = 41.0 ± 0.6 kcal/mol


# COC(C)OC(C)(C)O
→ CC(C)=O.COC(C)O: barrier 44.9 ± 0.4 kcal/mol, ΔE = 7.6 ± 0.4 kcal/mol
→ C=C(C)OC(C)OC.O: barrier 63.8 ± 0.4 kcal/mol, ΔE = 19.9 ± 0.4 kcal/mol
→ C.COC(C)OC(C)=O: barrier 79.1 ± 0.4 kcal/mol, ΔE = -4.3 ± 0.4 kcal/mol
→ CC=O.COC(C)(C)O: barrier 79.6 ± 0.4 kcal/mol, ΔE = 11.2 ± 0.4 kcal/mol


# C=C1SC[C@]2(P)OC[C@H]1O2
→ C=C1SCC(=P)OC1CO: barrier 49.8 ± 0.7 kcal/mol, ΔE = 9.1 ± 0.7 kcal/mol
→ C=C1SCC(=P)OCC1O: barrier 56.0 ± 0.7 kcal/mol, ΔE = 13.8 ± 0.7 kcal/mol
→ C=C1SC=C(P)OC1CO: barrier 64.1 ± 0.7 kcal/mol, ΔE = 6.8 ± 0.7 kcal/mol
→ C=C1SC=C(P)OCC1O: barrier 68.7 ± 0.7 kcal/mol, ΔE = 12.7 ± 0.7 kcal/mol
→ C=C1C=COC(O)(P)CS1: barrier 75.1 ± 0.8 kcal/mol, ΔE = 7.6 ± 0.7 kcal/mol
→ C=C(SC)C1COC(=P)O1: barrier 83.1 ± 0.7 kcal/mol, ΔE = 10.0 ± 0.7 kcal/mol
→ C=C1S[C@@H]2OC[C@H]1O[C@H]2P: barrier 93.8 ± 0.7 kcal/mol, ΔE = 7.4 ± 0.7 kcal/mol


# NC(CCCS)OCP
→ N=CCCCS.OCP: barrier 50.2 ± 0.6 kcal/mol, ΔE = 15.1 ± 0.6 kcal/mol
→ C=CCC(N)OCP.S: barrier 70.6 ± 0.7 kcal/mol, ΔE = 21.2 ± 0.6 kcal/mol
→ N.PCO/C=C/CCS: barrier 77.2 ± 0.6 kcal/mol, ΔE = 19.1 ± 0.6 kcal/mol
→ C=S.CCC(N)OCP: barrier 91.6 ± 0.6 kcal/mol, ΔE = 25.9 ± 0.6 kcal/mol


# C=C1NNC1Cl.CB1CC(=O)C1
→ CB1CC(O)(CC2=NNC2Cl)C1: barrier 18.2 ± 0.8 kcal/mol, ΔE = -21.2 ± 0.8 kcal/mol
~~~
(end of the data)
- 2. Hillertin (2014), 499. The Curie couple had already met the Crookes couple on 20 June 1903 at a conference at the British Academy, cf. Blanc (2009), 387.
- 3. Collectif (1902), 3.
- 4. Youriévitch (1944), 22.
- 5. Alvarado (1993).
- 6. Blanc (2009).
- 7. Evrard (2016).
- 8. Courtier (1908).
- 9. Courtier (1908), 513, (his italics).
- 10. Youriévitch (1944).
- 11. Blanc (2009).
- 12. In Blanc (2009), 643-44, (Curie’s emphasis).
- 13. M. Curie (1996), 173-74.
- 14. Youriévitch (1944).
- 15. Hillerin (2014), 250.
- 16. Youriévitch (1944).
- 17. In Blanc (2009), 645.
- 18. Heuzé (1921).
- 19. M. Curie (1996).
- 20. Hurwic (1995).
- 21. Blanc (2009).
- 22. Hurwic (1995).
- 23. Blanc (2009).
- 24. In Blondel (2002), 154.